android Programming Glossary: serialization
Sync data between Android App and webserver choosing your format you should think about what sort of serialization libraries are available. I know off hand that there's a fantastic.. I know off hand that there's a fantastic library for json serialization called gson http p google gson although I'm..
How to send an object from one Android Activity to another using Intents? a little more effort to use than using Java's native serialization but it's way faster and I mean way WAY faster . From the docs..
Writing XML on Android for saving Document contents to a file stream xml android serialization share improve this question You can write xml like all others..
Android: Difference between Parcelable and Serializable? is an Android specific interface where you implement the serialization yourself. It was created to be far more efficient that Serializable.. and to get around some problems with the default Java serialization scheme. I believe that Binder and AIDL work with Parcelable..
android how to save a bitmap - buggy code flag is suitable... how to know any help android serialization bitmap save share improve this question Here is the code.. share improve this question Here is the code for a serialization with memory optimisation. Im using a static buffer that is growing..
How do I serialize an object and save it to a file in Android? anywhere on SO. Thanks for your help in advance. android serialization file io share improve this question Saving w o exception..
converting Java bitmap to byte array a copy. What could be wrong with this code java android serialization bitmap bytebuffer share improve this question Try something..
Create a NinePatch/NinePatchDrawable in runtime create your object. Another alternative is to use object serialization to send ninepatch images NinePatch to your clients such as with..
Benefit of using Parcelable instead of serializing object Bundle and Parcelable belongs to the way Android performs serialization in. It is used for example in passing data between activities... are any benefits in using Parcelable instead of classic serialization in case of saving state of my business objects to the internal.. or faster than the classic way Where should I use classic serialization and where better to use bundles android serialization bundle..
How to query a web service via POST request in Android? classes objects that implements kvmSerializable a ksoap2 serialization interface . Now you can read my answers to know how to do that..
Android (Java) Simple Send and recieve with Server - Fast Setup Challenge This tutorial seems useful but I don't really need object serialization just text files back and forth compressed naturally. Android..
passing objects to wcf soap service from android using ksoap2; it sends and receives 0 xsd import namespace http 2003 10 Serialization schemaLocation http localhost 51086 Service1.svc xsd xsd1 xsd.. prop.setValue numX Request.addProperty prop SoapSerializationEnvelope envelope new SoapSerializationEnvelope SoapEnvelope.VER11.. prop SoapSerializationEnvelope envelope new SoapSerializationEnvelope SoapEnvelope.VER11 envelope.dotNet true envelope.setOutputSoapObject..
getting HTTP request failed, HTTP status: 404 in ksoap2 while passing xml data to soap1.2 android xsd xsd1 namespace http 2003 10 Serialization xsd schema wsdl types wsdl message name ISilentManagerAPI_Service_InputMessage.. test123 password hello request.addProperty req SoapSerializationEnvelope envelope new SoapSerializationEnvelope SoapEnvelope.VER11.. req SoapSerializationEnvelope envelope new SoapSerializationEnvelope SoapEnvelope.VER11 envelope.dotNet true envelope.setOutputSoapObject..
Problem unmarshalling parcelables very familiar with Parcelable but if it's anything like Serialization each call to write an object that implements the interface will..
How to call a WCF service using ksoap2 on android? NAMESPACE METHOD_NAME request.addProperty name Qing SoapSerializationEnvelope envelope new SoapSerializationEnvelope SoapEnvelope.VER11.. name Qing SoapSerializationEnvelope envelope new SoapSerializationEnvelope SoapEnvelope.VER11 envelope.dotNet true envelope.setOutputSoapObject.. xsd xsd1 namespace http 2003 10 Serialization xsd schema wsdl types wsdl message name IService1_SayHello_InputMessage..
Android app resets on orientation change, best way to handle? my manifest via android configChanges using Parcelables or Serialization. I have looked up a lot of sample code using Pacelables but.. space is empty. Assuming that I use either Parcelable or Serialization I am assuming that I would have to Parcelize or Serialize each.. Board Cell and Piece. First and foremost is Parcelable or Serialization even the right thing to be looking at for this problem If so..
Android XML Object Serialization XML Object Serialization I would like to serialize an object to XML inside Android...
How to store hashmap so that it can be retained it value after a device reboot? oStream.writeObject hm oStream.flush oStream.close Log.v Serialization success Success catch Exception e Log.v IO Exception e.getMessage..
Sync data between Android App and webserver two most popular formats these days are XML and JSON. When choosing your format you should think about what sort of serialization libraries are available. I know off hand that there's a fantastic library for json serialization called gson http about what sort of serialization libraries are available. I know off hand that there's a fantastic library for json serialization called gson http p google gson although I'm sure similar libraries exist for XML. Synchronization Service..
How to send an object from one Android Activity to another using Intents? objects around then Parcelable was designed for this. It requires a little more effort to use than using Java's native serialization but it's way faster and I mean way WAY faster . From the docs a simple example for how to implement is simple class that..
Writing XML on Android 2.2 API 8 . Can you recommend then a third party library for saving Document contents to a file stream xml android serialization share improve this question You can write xml like all others text files. For parsing Document to string I used public..
Android: Difference between Parcelable and Serializable? automatically serialize it in certain situations. Parcelable is an Android specific interface where you implement the serialization yourself. It was created to be far more efficient that Serializable and to get around some problems with the default Java.. It was created to be far more efficient that Serializable and to get around some problems with the default Java serialization scheme. I believe that Binder and AIDL work with Parcelable objects. However you can use Serializable objects in Intents...
android how to save a bitmap - buggy code are wrong... also I do not know how to know which Bitmap.Config flag is suitable... how to know any help android serialization bitmap save share improve this question Here is the code for a serialization with memory optimisation. Im using a static.. how to know any help android serialization bitmap save share improve this question Here is the code for a serialization with memory optimisation. Im using a static buffer that is growing to the biggest bitmap size and that I reuse each time...
How do I serialize an object and save it to a file in Android? sorry if this is a duplicate question but I didn't see it anywhere on SO. Thanks for your help in advance. android serialization file io share improve this question Saving w o exception handling code FileOutputStream fos context.openFileOutput fileName..
converting Java bitmap to byte array is immutable... but that shouldn't matter since it's doing a copy. What could be wrong with this code java android serialization bitmap bytebuffer share improve this question Try something like this Bitmap bmp intent.getExtras .get data ByteArrayOutputStream..
Create a NinePatch/NinePatchDrawable in runtime compiled ninepatch image. You can directly use the chunk to create your object. Another alternative is to use object serialization to send ninepatch images NinePatch to your clients such as with JSON or the built in serializer. Edit If you really really..
Benefit of using Parcelable instead of serializing object Parcelable instead of serializing object As I understand Bundle and Parcelable belongs to the way Android performs serialization in. It is used for example in passing data between activities. But I wonder if there are any benefits in using Parcelable.. in passing data between activities. But I wonder if there are any benefits in using Parcelable instead of classic serialization in case of saving state of my business objects to the internal memory for example Will it be simpler or faster than the.. to the internal memory for example Will it be simpler or faster than the classic way Where should I use classic serialization and where better to use bundles android serialization bundle parcelable share improve this question From Pro Android..
How to query a web service via POST request in Android? are using ksoap2 you have to create local representations in classes objects that implements kvmSerializable a ksoap2 serialization interface . Now you can read my answers to know how to do that on Link1 link2 link3 . I wrote some details which will help..
Android (Java) Simple Send and recieve with Server - Fast Setup Challenge that has superseeded that option I would love to know. This tutorial seems useful but I don't really need object serialization just text files back and forth compressed naturally. Android comes with the Apache HTTP Client 4.0 built in as well as
passing objects to wcf soap service from android using ksoap2; it sends and receives 0 schemaLocation http localhost 51086 Service1.svc xsd xsd0 xsd import namespace http 2003 10 Serialization schemaLocation http localhost 51086 Service1.svc xsd xsd1 xsd import namespace http 2004 07 InsertIntoUserWCF.. NAMESPACE prop.setName num1 prop.setType numX.getClass prop.setValue numX Request.addProperty prop SoapSerializationEnvelope envelope new SoapSerializationEnvelope SoapEnvelope.VER11 envelope.dotNet true envelope.setOutputSoapObject Request.. num1 prop.setType numX.getClass prop.setValue numX Request.addProperty prop SoapSerializationEnvelope envelope new SoapSerializationEnvelope SoapEnvelope.VER11 envelope.dotNet true envelope.setOutputSoapObject Request envelope.implicitTypes true HttpTransportSE..
getting HTTP request failed, HTTP status: 404 in ksoap2 while passing xml data to soap1.2 android xsd import schemaLocation http Service.svc xsd xsd1 namespace http 2003 10 Serialization xsd schema wsdl types wsdl message name ISilentManagerAPI_Service_InputMessage wsdl part name parameters element tns Service.. req.setValue hello username username password test123 password hello request.addProperty req SoapSerializationEnvelope envelope new SoapSerializationEnvelope SoapEnvelope.VER11 envelope.dotNet true envelope.setOutputSoapObject request.. username password test123 password hello request.addProperty req SoapSerializationEnvelope envelope new SoapSerializationEnvelope SoapEnvelope.VER11 envelope.dotNet true envelope.setOutputSoapObject request HttpTransportSE androidHttpTransport..
Problem unmarshalling parcelables parcelable share improve this question I am not very familiar with Parcelable but if it's anything like Serialization each call to write an object that implements the interface will cause a recursive call to writeToParcel . Therefore if something..
How to call a WCF service using ksoap2 on android? tv public void call try SoapObject request new SoapObject NAMESPACE METHOD_NAME request.addProperty name Qing SoapSerializationEnvelope envelope new SoapSerializationEnvelope SoapEnvelope.VER11 envelope.dotNet true envelope.setOutputSoapObject request.. request new SoapObject NAMESPACE METHOD_NAME request.addProperty name Qing SoapSerializationEnvelope envelope new SoapSerializationEnvelope SoapEnvelope.VER11 envelope.dotNet true envelope.setOutputSoapObject request HttpTransportSE androidHttpTransport.. http para bj.para.local 8080 HelloWCF Service1.svc xsd xsd1 namespace http 2003 10 Serialization xsd schema wsdl types wsdl message name IService1_SayHello_InputMessage wsdl part name parameters element tns SayHello wsdl..
Android app resets on orientation change, best way to handle? my Activity listening for Orientation Keyboard changes in my manifest via android configChanges using Parcelables or Serialization. I have looked up a lot of sample code using Pacelables but to be honest it is too confusing. Maybe coming back tomorrow.. cell has a Piece Object either an actual piece or null if the space is empty. Assuming that I use either Parcelable or Serialization I am assuming that I would have to Parcelize or Serialize each class Board Cell and Piece. First and foremost is Parcelable.. that I would have to Parcelize or Serialize each class Board Cell and Piece. First and foremost is Parcelable or Serialization even the right thing to be looking at for this problem If so is either Parcelable or Serializable preferred for this And..
Android XML Object Serialization XML Object Serialization I would like to serialize an object to XML inside Android. Any libs suggested PS Already tried XStream but it doesn't serialize..
How to store hashmap so that it can be retained it value after a device reboot? ObjectOutputStream oStream new ObjectOutputStream fStream oStream.writeObject hm oStream.flush oStream.close Log.v Serialization success Success catch Exception e Log.v IO Exception e.getMessage you can similarly read it by deserializing it.... Thanks......

How many lines further on contain "product"?

~~~
Lowest calculated barriers found (gas phase, electronic energies; relative to separate molecules; ±3 kJ/mol)

**CC1(F)BO1.O=COC1CN1**

| product | reaction energy (kJ/mol) | barrier (kJ/mol) |
|---|---|---|
| C[C@]1(F)OBO[C@H]1O[C@@H]1CN1 | -292 | 40 |
| C[C@](F)(BO[C@H]1CN1)OC=O | -140 | 61 |
| C[C@](F)(BO)N1C[C@@H]1OC=O | -195 | 84 |
~~~

1